Custom tokens, usually just called "Tokens," are used to create Custom Wajas. They are primarily purchased from the Token Shop with CWP, though they can also be purchased from other users via the Shop Search. They can also be obtained through Star Packages. There are three types of tokens for each breed (except Breedless): Silver, Gold, and Diamond. The color of the token determines how many markings/mutations the custom can be made with.
- Silver Token - 2 Markings/Mutations - $20 CWP
- Gold Token - 3 Markings/Mutations - $30 CWP
- Diamond Token - 4 Markings/Mutations - $40 CWP (NOTE: Diamond Tokens are only available at special releases.)
Remember, when creating a custom, each marking takes one spot, and each mutation takes one spot. So for a Diamond Token, you could have 2 markings and 2 mutations, 4 markings, 4 mutations, 3 markings and 1 mutation, or 3 mutations and 1 marking.
Token Availability
Tokens which can always be found in the Token Shop:
- Silver/Gold Normal Tokens
- Silver/Gold Corsie Tokens
-- simulation data --
____________
Calculated relative energies of isomers, kcal/mol (gas phase, electronic energies; best shapes found; machine-learned potential, ±0.6 kcal/mol)

C/C=N/C(Cl)(CC)OC < C=CNC(Cl)(CC)OC < C/C=N/C(C)(CCl)OC
0.0, 5.7, 6.4

---

C[SiH2]OCC(C)(C)C < CC(C)(C)C[SiH2]CO < CCC(C)(C)OC[SiH3] < CC(C)(C)COC[SiH3]
0.0, 34.0, 46.2, 47.0
____________
- Silver/Gold Egyptian Tokens
- Silver/Gold Fire Tokens
- Silver/Gold Imp Tokens
- Silver/Gold Tempest Tokens
- Silver/Gold Spitz Tokens
Limited Tokens:
- Divine Tokens go on sale in the Token Shop once a year on July 3rd at 9am waja time for 24 hours until July 4th at 9am Waja Time. Silver Divine tokens are $50 CWP and Gold Divine tokens are $60 CWP. They are limited to two per person and are not able to be used until after the sale has ended.
- Bane Tokens go on sale in the Token Shop once a year for the month of October as a special Halloween breed. Silver Bane tokens are $20 CWP and Gold Bane tokens are $30 CWP.
Unavailable Tokens:
These tokens can only be bought through the Shop Search or obtained randomly with a Mystery Token.
- All previously released breeds' Diamond Tokens. Diamond Token are only sold for a short time after a breed is released and are not usually made available ever again.
- Silver/Gold African Tokens
- Silver/Gold Aerial Tokens
- Silver/Gold Earth Tokens
- Silver/Gold Water Tokens
- Silver/Gold Plushie Tokens
Using a Token
To create a custom waja using a token, first locate the token in your inventory. Click it and select "Create a Waja", then "Go to the Custom Maker". Here you will be presented with a screen similar to that of the Custom Demo (NOTE: it is a good idea to use the Custom Demo to plan out your design before getting to this step.) From here you can select the Gender, Eye Color, Base Color, and the markings/mutations and colors of those markings/mutations that you want the waja to have. The number of marking/mutation slots available will depend on what color Token you're using. Once you've chosen these, you can now press "Preview". If you are satisfied with the waja you've designed, you may now press "Create". DO NOT PRESS CREATE UNLESS YOU ARE SATISFIED WITH YOUR DESIGN. After you press Create, you cannot go back or edit the waja, and there are no refunds. Congratulations! Your new Gen 1 waja should now be in your cave.
Pages in category "Tokens"
The following 54 pages are in this category, out of 54 total.
- Diamond Token Aerial
- Diamond Token African
- Diamond Token Arctic
- Diamond Token Bane
- Diamond Token Corsie
- Diamond Token Divine
- Diamond Token Earth
- Diamond Token Egyptian
- Diamond Token Fire
- Diamond Token Forest
- Diamond Token Imp
- Diamond Token Mystery
- Diamond Token Normal
- Diamond Token Plushie
- Diamond Token Spitz
- Diamond Token Tempest
- Diamond Token Velox
- Diamond Token Water
- Gold Token Aerial
- Gold Token African
- Gold Token Arctic
- Gold Token Bane
- Gold Token Corsie
- Gold Token Divine
- Gold Token Earth
- Gold Token Egyptian
- Gold Token Fire
- Gold Token Forest
- Gold Token Imp
- Gold Token Mystery
- Gold Token Normal
- Gold Token Plushie
- Gold Token Spitz
- Gold Token Tempest
- Gold Token Water
- Gold Velox Token
- Silver Token Aerial
Unrelated to the piece above, calculated results:
____________
Calculated reaction path (electronic energies, gas phase; ±0.6 kcal/mol)

COCc1ccc(C#N)cc1 → C=C1C=CC(C#N)=CC1.C=O (loss of formaldehyde)

Start (Å)
C -1.61 2.47 0.36
O -1.07 1.94 1.55
C -1.17 0.53 1.60
C -0.24 -0.16 0.64
C 1.06 0.30 0.48
C 1.94 -0.33 -0.39
C 1.51 -1.45 -1.10
C 2.41 -2.11 -2.00
N 3.14 -2.64 -2.73
C 0.21 -1.93 -0.95
C -0.66 -1.28 -0.09
H -1.50 3.55 0.41
H -1.09 2.09 -0.52
H -2.67 2.22 0.28
H -0.92 0.25 2.62
H -2.21 0.22 1.41
H 1.38 1.18 1.03
H 2.95 0.03 -0.51
H -0.12 -2.79 -1.52
H -1.68 -1.64 0.02

Saddle point (Å), 65.2 kcal/mol above the start
C -1.83 1.71 -0.23
O -1.61 1.96 1.00
C -0.95 0.37 2.08
C -0.12 -0.17 1.12
C 1.27 0.14 1.06
C 2.03 -0.24 -0.01
C 1.43 -0.95 -1.10
C 2.26 -1.42 -2.17
N 2.95 -1.79 -3.02
C 0.09 -1.21 -1.12
C -0.76 -0.69 -0.07
H -1.22 2.22 -0.98
H -1.27 0.46 -0.51
H -2.85 1.45 -0.54
H -0.54 0.94 2.90
H -1.96 0.01 2.20
H 1.73 0.65 1.89
H 3.09 -0.03 -0.04
H -0.35 -1.77 -1.94
H -1.71 -1.19 0.07

Product (Å), 38.4 kcal/mol from the start
C -2.17 2.80 -0.01
O -2.08 2.77 1.20
C -0.76 -0.07 2.17
C -0.10 -0.23 1.02
C 1.30 0.14 0.88
C 2.05 -0.31 -0.14
C 1.46 -1.21 -1.14
C 2.34 -1.84 -2.08
N 3.06 -2.34 -2.84
C 0.14 -1.45 -1.17
C -0.78 -0.75 -0.23
H -1.36 3.19 -0.64
H -1.20 0.11 -0.78
H -3.07 2.43 -0.52
H -0.28 0.38 3.03
H -1.79 -0.36 2.28
H 1.75 0.74 1.67
H 3.10 -0.07 -0.22
H -0.27 -2.12 -1.91
H -1.63 -1.38 0.03

Bond lengths, start to saddle to product (Å; atoms in order): C1–H13 1.09, 1.39, 2.96; O2–C3 1.41, 2.03, 3.27; C11–H13 3.42, 1.34, 1.10


CC1=NC(=O)OC(C)C1 → C=C(C)N=C=O.CC=O (retro-[4+2] cycloaddition)

Start (Å)
C 0.58 1.55 2.11
C 0.47 1.00 0.73
N 1.29 1.40 -0.17
C 1.11 0.92 -1.50
O 1.49 1.55 -2.44
O 0.50 -0.27 -1.69
C 0.00 -1.00 -0.56
C -0.99 -2.01 -1.09
C -0.59 -0.02 0.43
H 1.39 2.27 2.17
H 0.75 0.74 2.82
H -0.36 2.03 2.39
H 0.85 -1.51 -0.09
H -0.50 -2.65 -1.82
H -1.82 -1.49 -1.58
H -1.38 -2.62 -0.28
H -1.47 0.47 -0.01
H -0.91 -0.52 1.34

Saddle point (Å), 48.9 kcal/mol above the start
C 0.76 1.18 2.05
C 0.19 1.12 0.67
N 0.86 1.78 -0.28
C 0.84 1.55 -1.52
O 0.93 1.87 -2.63
O 0.78 -0.43 -1.58
C 0.26 -1.05 -0.60
C -0.84 -2.05 -0.89
C -0.87 0.29 0.36
H 1.73 1.67 2.05
H 0.86 0.18 2.46
H 0.09 1.74 2.71
H 0.91 -1.34 0.24
H -0.37 -2.91 -1.37
H -1.57 -1.63 -1.58
H -1.33 -2.40 0.02
H -1.46 0.50 -0.52
H -1.38 -0.22 1.17

Product (Å), 24.6 kcal/mol from the start
C 0.42 1.36 2.25
C -0.18 1.23 0.89
N 0.45 2.04 -0.06
C 0.35 2.20 -1.25
O 0.35 2.49 -2.38
O 1.10 -0.54 -1.76
C 0.91 -1.51 -1.07
C -0.25 -2.45 -1.23
C -1.22 0.44 0.60
H 1.48 1.08 2.22
H -0.09 0.72 2.97
H 0.36 2.39 2.59
H 1.62 -1.76 -0.26
H 0.13 -3.44 -1.47
H -0.91 -2.10 -2.01
H -0.78 -2.53 -0.28
H -1.63 0.38 -0.40
H -1.68 -0.15 1.38

Changing bonds at start, saddle and product (Å; atoms numbered as listed): C4–O6 1.36, 1.98, 2.89; C7–C9 1.51, 1.99, 3.34


CC1=CCC(N)=N1 → CC1=NC(=N)CC1 ([1,5] hydrogen shift)

Start (Å)
C 1.60 -0.47 -1.74
C 0.58 -0.31 -0.67
C -0.25 -1.23 -0.14
C -1.07 -0.54 0.91
C -0.51 0.86 0.79
N -0.91 1.88 1.61
N 0.42 0.98 -0.09
H 2.59 -0.21 -1.37
H 1.62 -1.50 -2.11
H 1.38 0.20 -2.57
H -0.33 -2.26 -0.42
H -2.15 -0.56 0.70
H -0.92 -0.93 1.91
H -1.84 1.83 1.98
H -0.61 2.79 1.33

Saddle point (Å), 86.1 kcal/mol above the start
C 1.40 -0.28 -1.63
C 0.57 -0.07 -0.40
C -0.68 -0.72 -0.10
C -0.74 -0.56 1.43
C -0.23 0.83 1.27
N -1.27 1.64 1.05
N 0.86 0.92 0.45
H 2.45 -0.31 -1.36
H 1.12 -1.19 -2.14
H 1.26 0.56 -2.31
H -0.91 -1.66 -0.59
H -1.72 -0.57 1.88
H -0.05 -1.26 1.92
H -1.53 0.73 0.11
H -0.95 2.46 0.55
____________
- Silver Token African
- Silver Token Arctic
- Silver Token Bane
- Silver Token Corsie
- Silver Token Divine
- Silver Token Earth
- Silver Token Egyptian
- Silver Token Fire
- Silver Token Forest
- Silver Token Imp
- Silver Token Mystery
- Silver Token Normal
- Silver Token Plushie
- Silver Token Spitz
- Silver Token Tempest
- Silver Token Velox
- Silver Token Water